The reason being that his father was recently divorced at the time and they had sex once while both of them were under the influence. After that his father was so ashamed of himself that he decided to become sober & has has been avoidant towards my best friend ever since.
huh, that’s one way to get sober i guess?
Next comes a table of results. The text continues afterwards.
Isomers, calculated energies in kcal/mol (gas phase, electronic energies; best shapes found; from a machine-learned potential, ±0.6 kcal/mol)

CCC1=CC=CN(C=O)C1  0
CCC1(C=O)C=CC=NC1  17
CC[C@H]1C=C[C@H]2[C@@H]1N2C=O  25
C=C(/C=C\C=N\C=O)CC  26
CCC1=CCC=[N+](C=O)[CH-]1  35
CCc1ccc[n+]([CH-]O)c1  36
CC[C@]12C=C[C@@H]3O[C@H]1N3C2  59

SC1COCO1  0
O=CCOCS  5
OCOC1CS1  5
OCO/C=C/S  8
OCOCC=S  9
[CH2-][OH+]COC=S  92

C[C@@H]1[C@@H](C)NC[C@H]1C=S  0
C/C=C(\C=S)CNCC  15
C/C=[NH+]/C/C(=C/[S-])CC  41

C=CC(Cl)(Br)C=C=S  0
C=CC(Cl)=C=C(S)Br  8
C=CC(Br)=C=C(S)Cl  9
C[C@H]1C(=C=S)[C@@]1(Cl)Br  13
C=CC(Cl)(Br)C#CS  16

C/C=C\C([SiH2]C)C(C)=O  0
C[SiH2][C@H]1[C@H](C)[C@@H]1C(C)=O  4
C=CC(/C=C(/C)O)[SiH2]C  13

CC#CC#CCCl  0
C=C=C=C=CCCl  9
ClCC#CC1=CC1  25


[R]C1=CC1 with hydrogen fluoride (addition): calculated barriers for 16 substituents R (gas phase, no zero-point energy; relative to separate molecules; lowest routes found)

R = fluoro: F.FC1=CC1 → F[C@H]1C[C@@H]1F

barrier, kcal/mol
F.FC(F)C1=CC1 → FC(F)[C@H]1C[C@@H]1F: 43.2 ± 0.5
C1=C(Cc2ccccc2)C1.F → F[C@H]1C[C@@H]1Cc1ccccc1: 44.2 ± 0.8
F.N#CCC1=CC1 → N#CC[C@H]1C[C@@H]1F: 44.4 ± 0.5
F.FCC1=CC1 → FC[C@H]1C[C@@H]1F: 44.5 ± 0.4
CC(C)(C)C1=CC1.F → CC(C)(C)[C@H]1C[C@@H]1F: 44.6 ± 0.6
C1=C(C2CCC2)C1.F → F[C@H]1C[C@@H]1C1CCC1: 45.0 ± 0.6
C=CCC1=CC1.F → C=CC[C@H]1C[C@@H]1F: 45.0 ± 0.5
C1=C(C2CO2)C1.F → F[C@H]1C[C@@H]1[C@H]1CO1: 45.2 ± 0.5
F.NCC1=CC1 → NC[C@H]1C[C@@H]1F: 45.2 ± 0.4
CC1=CC1.F → C[C@H]1C[C@@H]1F: 45.3 ± 0.3
BrC1=CC1.F → F[C@H]1C[C@@H]1Br: 45.8 ± 0.4
F.SC1=CC1 → F[C@H]1C[C@@H]1S: 46.3 ± 0.3
F.Fc1ccc(C2=CC2)cc1 → Fc1ccc([C@H]2C[C@@H]2F)cc1: 46.8 ± 0.8
COc1ccc(C2=CC2)cc1.F → COc1ccc([C@H]2C[C@@H]2F)cc1: 47.0 ± 0.8
F.FC1=CC1 → F[C@H]1C[C@@H]1F: 48.9 ± 0.4
F.OC1=CC1 → O[C@H]1C[C@@H]1F: 50.2 ± 0.4
(end of the data)
Is it the equivalent of being thrown into the ocean and learning to swim on the spot? What’s the opposite of exposure therapy?
Harmful avoidance, most likely.
The piece is interrupted here by calculated results:
<<<
Reactions found by calculation (gas phase, electronic energies; reactants and products apart; machine-learned potential, ±0.7 kcal/mol)

F[B:3](F)[F:4].O[B:1](C1=CC1)[OH:2] → F[B:3](F)[OH:2].O[B:1](C1=CC1)[F:4] (exchange): broken B1–O2, B3–F4; formed B1–F4, O2–B3; barrier 9.3 kcal/mol, energy change 8.1 kcal/mol

F[B:3](F)[F:4].O[B:2](O)[C:1]1=CC1 → F[B:3](F)[C:1]1=CC1.O[B:2](O)[F:4] (exchange): broken C1–B2, B3–F4; formed C1–B3, B2–F4; barrier 25.6 kcal/mol, energy change 0.7 kcal/mol

-----

Easiest reactions found, calculated (gas phase, no zero-point energy; reactants and products apart; machine-learned potential)

C#[N+][O-].C1=C(C2CCC2)C1
→ C1=NO[C@]2(C3CCC3)C[C@H]12: activation energy 36 ± 3 kJ/mol, ΔE -300 ± 3 kJ/mol
→ C#CC1CCC1.C#N.C=O: activation energy 279 ± 9 kJ/mol, ΔE -195 ± 3 kJ/mol
>>>
“I see myself in you, son.” 🥴
Literally… now he doesn’t want to see him at all…
Who topped?
The dad, my best friend would rather die than top anyone.
at least he’s principled
This might be a bit niche but in the stan Twitter community (which my best friend is part of), there’s a running joke of people commenting “he can top me” under pics of relatively basic looking men and someone else replies “you d let anyone top you”. Best friend used to play into this joke a lot so when he confessed this thing to me I couldn’t help but make the connection in my head…
Aye Carumba 😍
Let me guess: the dad is a republican
We’re from Ireland.🍀
…the Republic of Ireland? …
Well now that you put it that way…
Let me guess: Some American is going to come in to .world making every post about American politics.
I’m Swedish. I just assumed everyone else was American. This story seemed to be par for the course.
That was exactly my reaction as well. I was like, have you thought about seeing a therapist…? He was like no cause I don’t feel affected at all I’m just pissed off about him purposely avoiding me since that happened.
Jesus, I can’t fathom how someone would feel that it didn’t affect them. Truly wishing the best for your friend.
Wow thats crazy. Do you know which drug(s)? I heard some can make you do crazy stuff youre not even into.
- alcohol.
my grandma’s glass front door can do that?
Only if it shatters into… crystals upon being broken…
Wow thats not what I expected
Yeah, my best friend is a former raver & club culture enthusiast. He introduced his father to MDMA after his divorce to “wind up” a bit. Who knew that’d end up basically ending their close relationship.
Pasted in at this point: calculated results
=====
Substituent effects on [R]C1=CC1 with chloride, computed (gas phase, electronic energies; relative to the pair in contact; lowest routes found)

R = carboxymethyl: O=C(O)CC1=CC1.[Cl-] → [CH-]=C(CCl)CC(=O)O

barrier, eV
CC(=O)C1=CC1.[Cl-] → [CH-]=C(CCl)C(C)=O: 1.30 ± 0.02
C1=C(C2CO2)C1.[Cl-] → [CH-]=C(CCl)C1CO1: 1.48 ± 0.02
FCC1=CC1.[Cl-] → [CH-]=C(CF)CCl: 1.49 ± 0.02
O=C(O)CC1=CC1.[Cl-] → [CH-]=C(CCl)CC(=O)O: 1.50 ± 0.03
C1=C(c2cccs2)C1.[Cl-] → [CH-]=C(CCl)c1cccs1: 1.67 ± 0.09
O=C(O)C1=CC1.[Cl-] → [CH-]=C(CCl)C(=O)O: 1.69 ± 0.09
CC(C)C1=CC1.[Cl-] → [CH-]=C(CCl)C(C)C: 1.79 ± 0.09
CC(=O)CC1=CC1.[Cl-] → [CH-]=C(CCl)CC(C)=O: 1.82 ± 0.02
OC1=CC1.[Cl-] → [CH-]=C(O)CCl: 1.90 ± 0.02


Computed reactant, transition state and product (electronic energies, gas phase; ±0.8 kcal/mol)

C1=C(Cc2ccccc2)C1.[Br-] → [CH2-]/C(=C/Br)Cc1ccccc1

Reactant (Å):
C 0.56 -1.14 -2.23
C 0.77 -1.54 -1.02
C 1.20 -2.51 -2.08
C 0.73 -1.31 0.44
C 0.00 -0.06 0.88
C -0.48 0.02 2.19
C -1.15 1.15 2.64
C -1.34 2.23 1.78
C -0.87 2.15 0.47
C -0.20 1.02 0.03
H 0.24 -0.36 -2.91
H 0.61 -3.40 -2.26
H 2.26 -2.62 -2.31
H 0.29 -2.18 0.93
H 1.77 -1.27 0.80
H -0.34 -0.82 2.86
H -1.52 1.19 3.65
H -1.87 3.11 2.12
H -1.02 2.96 -0.23
H 0.14 1.01 -1.00
Br -0.20 2.23 -3.45

Transition state (Å), 37 kcal/mol above it:
C 0.23 -0.78 -2.22
C 0.78 -1.41 -1.17
C 0.82 -2.76 -1.64
C 0.99 -0.96 0.24
C 0.09 0.12 0.77
C -0.62 -0.07 1.95
C -1.43 0.93 2.47
C -1.55 2.14 1.81
C -0.85 2.34 0.62
C -0.03 1.34 0.10
H 0.22 -1.01 -3.27
H 0.17 -3.52 -1.21
H 1.31 -3.00 -2.57
H 0.91 -1.85 0.88
H 2.04 -0.63 0.31
H -0.53 -1.02 2.47
H -1.97 0.76 3.40
H -2.18 2.92 2.21
H -0.93 3.28 0.09
H 0.51 1.51 -0.82
Br 1.62 1.51 -3.14

Product (Å), at +16 kcal/mol:
C 0.92 -0.41 -2.41
C 0.84 -1.29 -1.30
C 0.27 -2.53 -1.35
C 1.21 -0.75 0.07
C 0.18 0.18 0.66
C -0.54 -0.19 1.80
C -1.50 0.66 2.34
C -1.77 1.88 1.75
C -1.06 2.26 0.61
C -0.10 1.41 0.06
H 0.82 -0.87 -3.39
H -0.05 -3.03 -0.44
H -0.02 -2.98 -2.29
H 1.36 -1.59 0.75
H 2.17 -0.22 -0.00
H -0.34 -1.15 2.26
H -2.05 0.35 3.23
H -2.52 2.54 2.17
H -1.26 3.21 0.14
H 0.43 1.69 -0.84
Br 2.59 0.67 -2.53

Changing bonds at start, saddle and product (Å; atoms numbered as listed): C1–C3 1.51, 2.14, 2.47; C1–Br21 3.66, 2.83, 1.99
=====
-- end --
This better be fake.
Trust me, I wish it was.
You should probably report this to the authorities then…
Not my place nor my business what crazy shit 2 consenting adults do with each other. Funnily enough I wouldn’t even have what to report to begin with since it’s legal here.
Incest is legal?
Only between consenting adults of the same sex. Not opposite sex though.
For further details:
I suppose Ireland’s main concern is inbreeding.
Uh… that’s fucking wack. But okay.
They don’t want to end up like their english neighbors.
A nation which legislates against fathers fucking their sons?
Not that I condone incest, but yeah…the main purposes behind incest laws are: protecting minors/kids from sexual predators and preventing births of fucked-up babies, with genetic disorders. Some incest babies are almost entirely normal, others are severely retarded and/or have lives of pure pain. It’s a roll of the dice, very irresponsible, and that’s why we forbid it.
Gay fucking doesn’t result in children. And if the gay fucking is between two consenting adults…well…I don’t really want to hear about it, ever, but it’s a relationship that doesn’t negatively impact anyone besides the two people in the relationship. 🥴
i bet he really wanted you to post this so everyone knows!
I didn’t name and shame anyone… plus Lemmy compared to the Internet as a whole is like a grain of sand in the desert; everyone is a lot said…
im just saying, i wouldnt be happy if My friend posted something this private.